Poorest third of households will be worse off from tax and benefit changes starting this week, despite a £1bn giveaway

Four-fifths of the gains from tax and benefit changes coming into effect later this week (6 April) will go to the richest half of households, with the poorest third of households set to be £70 worse off on average, according to a new briefing note published today (Sunday) by the Resolution Foundation.

The analysis looks at the winners and losers from key tax and benefit changes taking place at the start of the next financial year (the first week of April 2017).

This includes over £2bn of income tax cuts comprising:

  • Raising the personal tax allowance above CPI indexation from an otherwise £11,100 to £11,5000;
  • Raising the Higher Rate Threshold above CPI indexation from an otherwise £43,400 to £45,000;

The welfare cuts being introduced this week amount to more than a £1bn takeaway, made up of:

Next comes simulation data. The piece continues afterwards.
Addition, calculated barrier and reaction energy (gas phase, electronic energies; relative to separate molecules; closed-shell steps only; ±0.8 kcal/mol)

(barrier, reaction energy; kcal/mol)
C1=COPO1.O=C1NN=C1F | FC1=NNC1OP1OC=CO1 | 25.3 | -36.3
C#CC(=S)N=C.CS/C(F)=N\O | C=NC(=S)/C=C/O/N=C(/F)SC | 46.1 | -38.8
C/C(C#N)=C/O.C/C=N/OCBr | C=C(C#N)C(O)N(CC)OCBr | 43.9 | 1.1
S=CC1=CC1.[SiH3]/C=C1/CN1 | [SiH3]C(SCC1=CC1)C1=NC1 | 12.1 | -23.0
C=NC=O.ClCCCCl | O/C=N\CC(CCl)CCl | 45.0 | -20.9
C=C(C)/C=C/C#N.[CH2-][S+](C)C | C/C(=C\[CH-]C#N)CC[S+](C)C | 13.3 | -8.6
C/C=N\CSN.S=C1CON1 | C[C@@H](/N=C\SN)S[C@@H]1CON1 | 33.2 | -12.7
C=CC/C=C/Cl.COCC#N | COCC(=N)C/C=C/C=C/Cl | 33.5 | -15.0
CNC(=O)CF.O=NC=C=CF | CN(C(=O)CF)C(/C=N\O)=C\F | 15.5 | -47.9
CC(P)=C=O.O[C@@H](P)[C@H]1CN1 | C[C@H](P)C(=O)O[C@@H](P)[C@H]1CN1 | 39.8 | -32.5
C=CC(=O)N=C.CNSCS | C=C/C(O)=N/CC(S)SNC | 41.6 | -19.2
CC1(ON)CS1.CO/C=N/S | CO[C@@H](NS)NO[C@@]1(C)CS1 | 44.6 | -10.4
S=CC1=CC1.[SiH3]/C=C1/CN1 | S/C=C1/CC1[SiH2]/C=C1/CN1 | 20.2 | -46.8
C#CC(=S)N=C.CS/C(F)=N\O | C#CC(S)(N=C)O/N=C(/F)SC | 35.5 | -6.1
CC1C=C1P.NOCNO | C[C@@H]1[C@H](P)[C@H]1ONCON | 50.4 | -37.4
C=C1CC1=C=O.O=Cn1o[nH][nH]o1 | O=CC1=C(CC(=O)n2o[nH][nH]o2)C1 | 35.0 | -22.1
C#CN=C=S.O=c1[nH][nH]nc1Cl | C=C(N=C=S)C1(Cl)N=NNC1=O | 21.6 | -45.6
CC1C(N)=C1N.N=CCC1CO1 | C[C@@H]1C(=N)[C@@]1(N)[C@@H](N)C[C@@H]1CO1 | 25.5 | -35.9
C/C(O)=N\C=O.C=CCC1CS1 | C[C@@H](C[C@H]1CS1)[C@@](C)(O)N=C=O | 39.0 | -29.9
C=CC/C=C/Cl.COCC#N | C=CCC(CCl)N=C=COC | 47.5 | 7.4
CCC(=N)[SiH3].O=C1N=NP1 | C/C=C(/[SiH3])NC1(O)N=NP1 | 20.4 | -13.7
C=C(Cl)/C=C\O.SNCCCl | C=C(Cl)CC(O)N(S)CCCl | 48.7 | -18.7
C/N=C/CNC.CC=C=C=CC | CC#C/C(=C\C)C(CNC)NC | 28.3 | -31.8
CC1(N)C=NC1.NC1=CCOS1 | C[C@@]1(N)CN[C@H]1[C@@H]1COSC1=N | 18.0 | -30.7
C1=COPO1.O=C1NN=C1F | O=C1NN(P2OC=CO2)C1F | 26.0 | -43.0

* * *

Calculated reactions, lowest barriers found (electronic energies, gas phase; closed-shell steps only; ±0.8 kcal/mol)

**CS[C@@]12CN[C@@](C)(C[C@@H]1C)N2**

| product | barrier (kcal/mol) | reaction energy (kcal/mol) |
|---|---|---|
| CS[C@]1(CN)N=C(C)C[C@@H]1C | 57.5 | -2.2 |
| CS[C@@]1(N)CN=C(C)C[C@@H]1C | 64.4 | -2.1 |
| CS[C@@]1(N)CNC(C)=C[C@@H]1C | 66.2 | 3.0 |
| C=CCC1(C)NC[C-](SC)[NH2+]1 | 81.8 | 68.7 |
| C=C1NCC(SC)(C(C)C)N1 | 106.3 | 7.0 |

* * *

Calculated relative energies of isomers, eV (electronic energies, gas phase; best shapes found; from a machine-learned potential, ±0.02 eV)

CCC(P)OC(=O)S < CC[C@H]1O[C@H](S)OP1 < CC[C@H]1O[C@@H](S)OP1 < CCC(P)OC(O)=S
0.00, 0.12, 0.19, 0.42

  • Freezing all working age benefits, which would otherwise have increased by 1%;
  • Removing the family element (£545) from tax credits and Universal Credit (UC) for new claims or births;
  • Applying a two-child limit to new claims or births in the tax credit system, which ends entitlement of support of up to £2,780 for any additional children.

In total, changes this week amount to a net £1bn giveaway next year. However, with the better-off half of households receiving 80 per cent of the tax cut windfall, and the poorest third of households shouldering two-thirds (67 per cent) of the benefit losses, the overall package of reforms add up to a significant transfer from low and middle income households to richer ones.

The Foundation notes that other non-tax and benefit policies that come into effect next financial year – including the welcome 30p rise in the National Living Wage from 1 April, tax free childcare from the end of April and an extra 15 hours of free childcare from September – will also benefit some households.

Next comes a table of results. The piece continues afterwards.
/*
Calculated relative energies of isomers, eV (electronic energies, gas phase; best shapes found; from a machine-learned potential, ±0.02 eV)

isomer,energy
C=C1NCC(O)=C1C,0.00
C=C=C(C)C(=O)CN,0.84
C=C=C(C)/C(O)=N\C,1.05
C=C=C(C)C1(O)CN1,1.91

isomer,energy
C[Si]1(C)CCCC1OC/C=C\O,0.00
C=CC(OCCC=O)[Si](C)(C)C,0.27
C=CC(OC/C=C\O)[Si](C)(C)C,0.51

* * *

Calculated barriers for different R in [R]C=CCOC(Br)C=C (gas phase, electronic energies; products apart; lowest routes found; from a machine-learned potential, ±3 kJ/mol)

R = mercapto: C=CC(Br)OC/C=C/S → C=CC(=O)Br.C=CCS

barrier relative to R = H, reaction energy (kJ/mol)
- methylthio  -11  -13
- H  0  -16
- 4-pyridyl  1  -2
- mercapto  1  -4
- acetyl  8  -3
(R = H: 175 kJ/mol)
*/
(end of the data)

However, the majority of this additional support will benefit richer households and is not sufficient to offset losses for the poorest households. The additional £35m support through the Autumn Statement’s reduction in the UC taper to 63 per cent will do little to offset the overall impact on incomes in 2017 given how few households currently receive UC.

The briefing note looks beyond the averages to show that specific family types will face much bigger impacts from tax and benefit policy changes next year and finds that:

  • A low-income single parent family with a baby, earning around £17,000 a year, will be £530 worse off overall, losing £610 from benefit cuts while gaining £80 from tax cuts.
  • A middle-income dual working couple, earning £33,500 a year, with three children including a new baby will be £2,500 worse off overall, losing £2,700 from benefit cuts while gaining £160 from tax cuts.
  • A high-income couple with two children, earning £100,000 a year, will be £480 better off overall, with no benefit losses and all gains stemming from tax cuts.

The briefing shows that while the package of the reforms is a £1bn giveaway next year, over time the policies will turn into a net takeaway as more families are affected by benefit changes that affect only families with new children.

By 2020, the total benefit savings from policies introduced since the 2015 general election are expected to grow to over £12 billion a year, up from just over £1 billion in 2017-18. This increase is driven by the number of households affected by cuts to in-work support through Universal Credit (put in place from April 2016) growing to around 2 million, a greater number of families being affected by the reduction in support for children, and the growing effect of the benefit freeze.

Torsten Bell, Director of the Resolution Foundation, said:

“Following the Budget the rights and wrongs of a relatively small National Insurance change for the self-employed have dominated the headlines. But the real tax and benefit debate is about much bigger policy changes being rolled out this week and in the coming years.

“These amount to unwise giveaways to richer households and unjustifiable takeaways from less well-off families. The result is higher inequality and a decision to squeeze living standards for low and middle income families at a time when rising prices are already outstripping wage growth.

“As the Prime Minister rightly looks to bring the country back together and ensure 21st Century Britain works for everyone, thinking again about these policy choices would be a good place to start.”

David Finch, Senior Economic Analyst at the Resolution Foundation, said:

“The overall package of measures amounts to a £1bn net giveaway from the public purse. But the skewed nature of this generosity means that better-off households will receive four-fifths of the gains, while the poorest third of households will actually be worse off overall.

“The impact of cuts in the generosity of Universal Credit – which also reduce work incentives – will affect relatively few families this year. But as millions more families move onto Universal Credit towards the end of the parliament their effect on living standards will become much clearer.

“The Chancellor still has plenty of Budgets to rethink the tax and benefits changes inherited by his predecessor.”

Calculated reaction energies (electronic energies, gas phase; relative to separate molecules; products apart, ions in contact; closed-shell steps only)

{
 "reactant": "C=C(Cl)/C=C\\O.SNCCCl",
 "reactions_ev": [
  {
   "product": "C/C(Cl)=C/C=[OH+].[S-]NCCCl",
   "reaction_energy": 0.67,
   "error": 0.09,
   "type": "hydrogen transfer between molecules"
  },
  {
   "product": "C=C(Cl)CC(O)N(S)CCCl",
   "reaction_energy": -0.81,
   "error": 0.03,
   "type": "addition"
  }
 ]
}

{
 "reactant": "C=C(/C=N\\N[SiH3])C(C)SC",
 "reactions_ev": [
  {
   "product": "CSC(C)/C(C)=C/N=N/[SiH3]",
   "reaction_energy": 0.38,
   "error": 0.03,
   "type": "[1,5] hydrogen shift"
  }
 ]
}

{
 "reactant": "CC/C(C)=C/C(C)OC",
 "reactions_ev": [
  {
   "product": "C/C=C/C(C)CC.C=O",
   "reaction_energy": 0.53,
   "error": 0.02,
   "type": "loss of formaldehyde"
  },
  {
   "product": "C=C/C=C(\\C)CC.CO",
   "reaction_energy": 0.65,
   "error": 0.02,
   "type": "loss of methanol"
  },
  {
   "product": "C=C(/C=C\\C)CC.CO",
   "reaction_energy": 0.78,
   "error": 0.02,
   "type": "loss of methanol"
  },
  {
   "product": "C.C=C(/C=C/OC)CC",
   "reaction_energy": 0.71,
   "error": 0.02,
   "type": "loss of methane"
  },
  {
   "product": "CC=C=C(C)CC.CO",
   "reaction_energy": 1.19,
   "error": 0.02,
   "type": "loss of methanol"
  },
  {
   "product": "C.C=C(/C=C\\OC)CC",
   "reaction_energy": 0.81,
   "error": 0.02,
   "type": "loss of methane"
  }
 ]
}

{
 "reactant": "C#CC(C)(C=C)POC",
 "reactions_ev": [
  {
   "product": "C#CC1(C)CCP1OC",
   "reaction_energy": -0.49,
   "error": 0.03
  },
  {
   "product": "C#C[C@@]1(C)[C@H](C)P1OC",
   "reaction_energy": -0.36,
   "error": 0.03
  },
  {
   "product": "COPC1CC=C=C1C",
   "reaction_energy": 1.14,
   "error": 0.09
  }
 ]
}

{
 "reactant": "OC1N=CN=CO1",
 "reactions_ev": [
  {
   "product": "O=C/N=C\\N=C\\O",
   "reaction_energy": 0.07,
   "error": 0.02,
   "type": "ring opening"
  },
  {
   "product": "OC1=NC=NCO1",
   "reaction_energy": -0.34,
   "error": 0.02,
   "type": "[1,5] hydrogen shift"
  },
  {
   "product": "OC1N=COC=N1",
   "reaction_energy": 0.09,
   "error": 0.02,
   "type": "[1,3] shift of a group"
  }
 ]
}

{
 "reactant": "CC(C)[C@@H](F)OCN1O[C@@H]1C",
 "reactions_ev": [
  {
   "product": "C=CN(O)COC(F)C(C)C",
   "reaction_energy": -0.23,
   "error": 0.03
  }
 ]
}

{
 "reactant": "O=C(Br)S[B-]1(SC#CF)[NH2+]O1",
 "reactions_ev": [
  {
   "product": "O=C1S[B-]2([NH2+]O2)S/C1=C(\\F)Br",
   "reaction_energy": -2.17,
   "error": 0.03
  },
  {
   "product": "OC1(Br)ONB(SC#CF)S1",
   "reaction_energy": 0.13,
   "error": 0.03
  }
 ]
}

{
 "reactant": "C=CC(C)C(C)(N)N",
 "reactions_ev": [
  {
   "product": "C/C=C\\C.CC(=N)N",
   "reaction_energy": 0.32,
   "error": 0.02
  },
  {
   "product": "C=CC(C)C(C)=N.N",
   "reaction_energy": 0.49,
   "error": 0.02,
   "type": "loss of ammonia"
  },
  {
   "product": "C/C=C/C.C=C(N)N",
   "reaction_energy": 0.69,
   "error": 0.02
  },
  {
   "product": "C/C=C\\C.C=C(N)N",
   "reaction_energy": 0.73,
   "error": 0.02
  },
  {
   "product": "C=CC(C)C(=C)N.N",
   "reaction_energy": 0.63,
   "error": 0.02,
   "type": "loss of ammonia"
  },
  {
   "product": "C/C=C/CC(C)(N)N",
   "reaction_energy": -0.09,
   "error": 0.02,
   "type": "[1,3] shift of a group"
  },
  {
   "product": "C[C@@H]1N[C@@](C)(N)[C@@H]1C",
   "reaction_energy": 0.15,
   "error": 0.02
  },
  {
   "product": "C.C=CC(C)C(=N)N",
   "reaction_energy": 0.24,
   "error": 0.02,

Notes to Editors

  • The removal of the family element from tax credits and UC is expected to affect 270,000 families in 2017-18, rising to 1.2 million by 2020-21.
  • Limiting the child element of tax credit and UC support to two children is expected to affect 160,000 families in 2017-18, rising to 640,000 by 2020-21.